In any given growing season, the list of potential yield-damaging threats to a corn crop is a long one. It can also sometimes be difficult and expensive to diagnose what’s ailing a crop and many a grower that’s likely wished their plants could just tell them what was wrong. That is exactly the idea behind Insignum AgTech’s new corn variety that uses naturally occurring pigment to change color when specific plant stresses begin.
Insignum AgTech CEO Kyle Mohler said its corn plants turn purple to indicate that a fungal infection has started but is not yet apparent. The USDA recently determined that the “12 plants modified using genetic engineering…were unlikely to pose an increased plant pest risk compared to other cultivated plants.” Meaning the edited plants can be grown and tested in the US without restrictions or permits.
“It strengthens our ability to help farmers treat specific problems affecting their crops exactly when, precisely where, and only if needed to sustainably increase crop production,” Mohler said. The company is also working to develop additional plant traits that utilize other natural pigments, like red or blue, to give an early indication of yield-limiting factors such as insect pests or fertility loss.
Mohler, who earned his bachelor’s degree in biochemistry from Purdue University’s College of Agriculture, founded Insignum AgTech in 2019. Mohler also grew up on a farm in Indiana where theyraised corn, soybeans, wheat, and alfalfa. “I’ve probably spent as much time in my life with my hand on the wheel of the tractor as I have on the science bench,” he told AgFunder earlier this year.
Mohler says the idea for Insignum AgTech was sparked by his father and brother. Apparently, they had started using fungicides, something they’d never done before. Mohler said he wasn’t sure what prompted it, “but the strategy was that they’d buy fungicides in the middle of winter and just spray every acre of both corn and soybeans every year.”
To Mohler, the strategy sounded crazy. He didn’t understand buying something “to solve a problem you don’t even have? Your seeds aren’t even in the ground.” Then he learned it was preventative. “If a plant gets stressed, whether it’s by diseases or insects or low fertility, it’s already too late. You’ve already lost productivity. So farmers have to be preventative in order to be effective at controlling these things.”
It’s more common in food crops than most row crops “because they’re really high value and there’s a lot of money on the table.” Mohler says food crop farmers also overspend a lot on fungicides and insecticides. “For example, it’s not uncommon for our apples to be sprayed 20 times a year with pesticides.” Mohler notes that the fundamental problem is the same across crops.
Mohler’s solution is crops that “flare” to signal specific problems. According to Insignum AgTech’s website, the clear pigment change can be seen with the naked eye and cameras driving through the field or flying overhead.
Insignum conducted its fourth year of field trials in 2023. The company this year also partnered with Beck’s to test Insignum’s corn traits in Beck’s elite varieties. The companies plan to continue that partnership in 2024. According to Insignum, during field trials, purple appears at the site of infection before symptoms can be seen. Every fungal disease that infected the plants triggered a response but no other stress did. Insignum says that with that kind of specificity, no manual diagnosis is required. An automated sense and precision treat system can even take care of the problem.
In January 2022, Insignum AgTech received a $100,000 investment from the Purdue Ag-Celerator, an agriculture innovation fund operated by the Purdue Foundry, with assistance from the Purdue College of Agriculture, the Purdue Research Foundation Office of Technology Commercialization and the agricultural industry. Foundry and OTC are now part of the Purdue Innovates network. Learn more at Insignum AgTech’s website HERE. (Sources: Purdue Newsroom, Feedstuffs, AgFunder)

== Exercise ==
Which lines further on have "fluoride" in them? List them unchanged.

== Given ==
~~~
Reactions found by calculation (gas phase, electronic energies; products apart)

CC/C(=C/CS)[CH:1]([OH:2])[F:3] → CC/C(=C/CS)[CH:1]=[O:2].[FH:3] (loss of hydrogen fluoride): broken C1-F3, O2-H4; formed F3-H4; activation energy 42 ± 1 kcal/mol, ΔE = 8 ± 1 kcal/mol

CC/[C:1](C(O)F)=[CH:2]/C[SH:3] → CC[C@:1]1([C@H](O)F)[CH2:2]C[S:3]1 (rearrangement): broken S3-H4; formed C1-S3, C2-H4; activation energy 56 ± 2 kcal/mol, ΔE = -7 ± 1 kcal/mol

CC/[C:1](C(O)F)=[CH:2]/C[SH:3] → CC[C@@H:1]([C@H](O)F)[C@@H:2]1C[S:3]1 (rearrangement): broken S3-H4; formed C1-H4, C2-S3; activation energy 57 ± 1 kcal/mol, ΔE = -4 ± 1 kcal/mol

CC/C(=C/[CH2:1][SH:2])[CH:3](O)F → CC/C(C=[CH2:1])=[C:3](\O)F.[SH2:2] (loss of hydrogen sulfide): broken C1-S2, C3-H4; formed S2-H4; activation energy 60 ± 2 kcal/mol, ΔE = 18 ± 1 kcal/mol

CC/[C:1](C(F)[OH:3])=[CH:2]/CS → CC[C@:1]1([CH2:2]CS)[C@@H](F)[O:3]1 (rearrangement): broken O3-H4; formed C1-O3, C2-H4; activation energy 66 ± 1 kcal/mol, ΔE = 12 ± 1 kcal/mol

CC/[C:1](=C/CS)[CH:2](F)[OH:3] → CC/[CH:1]=C/CS.F[CH:2]=[O:3] (fragmentation): broken C1-C2, O3-H4; formed C1-H4; activation energy 81 ± 1 kcal/mol, ΔE = 8 ± 1 kcal/mol
~~~

== Solution ==
CC/C(=C/CS)[CH:1]([OH:2])[F:3] → CC/C(=C/CS)[CH:1]=[O:2].[FH:3] (loss of hydrogen fluoride): broken C1-F3, O2-H4; formed F3-H4; activation energy 42 ± 1 kcal/mol, ΔE = 8 ± 1 kcal/mol